Condo Q&A

What Can You Do If Your Condo Board Isn’t Doing Its Job?

Written by | Thu, Feb 13, 2020 @ 06:11 PM

Easiest reactions found, calculated (electronic energies, gas phase; reactants and products apart; closed-shell steps only; from a machine-learned potential)

From CC/N=C(\C#CO)C(P)=C=S
- CC[N-]C(=C=CO)C(=P)C#[S+]: Ea = 152 ± 3 kJ/mol, ΔE 107 ± 9 kJ/mol  ([1,5] hydrogen shift)
- C/C=N\C(=C=CO)C(P)=C=S: Ea = 156 ± 3 kJ/mol, ΔE -23 ± 3 kJ/mol  ([1,5] hydrogen shift)
- CCNC(=C=C=O)C(P)=C=S: Ea = 252 ± 3 kJ/mol, ΔE -111 ± 3 kJ/mol  ([1,5] hydrogen shift)
- C=NC(=C=C(C)O)C(P)=C=S: Ea = 286 ± 3 kJ/mol, ΔE -30 ± 3 kJ/mol  ([1,5] shift of a group)

* * *

From CC1=CP1CO.O=C/C(Cl)=N/O
- C[C@@]1([C@@](Cl)(C=O)N=O)CP1CO: Ea = 143 ± 4 kJ/mol, ΔE -57 ± 4 kJ/mol  (addition)
- C[C@@H]1[C@@H]([C@](Cl)(C=O)N=O)P1CO: Ea = 149 ± 4 kJ/mol, ΔE -63 ± 4 kJ/mol  (addition)

* * *

From O=C=C1SCC=C1O
- C=CC(=[OH+])C([S-])=C=O: Ea = 132 ± 2 kJ/mol, ΔE 32 ± 2 kJ/mol  (ring opening)
- O=CC1=[S+]CC=C1[O-]: Ea = 203 ± 9 kJ/mol, ΔE 67 ± 9 kJ/mol  ([1,4] hydrogen shift)
- O=Cc1sccc1O: Ea = 260 ± 2 kJ/mol, ΔE -135 ± 2 kJ/mol  ([1,5] hydrogen shift)
- O=C1C2=C(O)C1CS2: Ea = 288 ± 3 kJ/mol, ΔE 272 ± 3 kJ/mol  (ring closure (ring of 4))
- O=C=C=C(O)/C=C\S: Ea = 294 ± 9 kJ/mol, ΔE 57 ± 2 kJ/mol

* * *

From BCCSCN
- BCCS.C=N: Ea = 223 ± 2 kJ/mol, ΔE 92 ± 2 kJ/mol

* * *

From C=C=CC(OC)N1CS1
- C=C(/C=C\OC)S1=NC1: Ea = 167 ± 3 kJ/mol, ΔE 58 ± 3 kJ/mol  ([2,3] sigmatropic shift)
- C=C=CC(/N=C\S)OC: Ea = 188 ± 9 kJ/mol, ΔE -79 ± 3 kJ/mol
- C1=NS1.C=C/C=C/OC: Ea = 198 ± 3 kJ/mol, ΔE 41 ± 3 kJ/mol
- C=C/C=C/N1CS1.C=O: Ea = 202 ± 3 kJ/mol, ΔE -10 ± 3 kJ/mol  (loss of formaldehyde)

* * *

From COCC(=O)C/N=C/O
- COCC(=O)CNC=O: Ea = 151 ± 3 kJ/mol, ΔE -56 ± 3 kJ/mol  ([1,3] hydrogen shift)
- COC[C@@H]1C=N[C@H](O)O1: Ea = 225 ± 3 kJ/mol, ΔE 1 ± 3 kJ/mol
- COC/C([O-])=C/[NH+]=C/O: Ea = 281 ± 3 kJ/mol, ΔE 100 ± 3 kJ/mol  ([1,2] hydrogen shift)
- CO/C=C(/O)C/N=C/O: Ea = 294 ± 3 kJ/mol, ΔE 33 ± 3 kJ/mol  ([1,3] hydrogen shift)

* * *

From CS/C(O)=C(\C)O
- C[S+]=C=C(C)[O-].O: Ea = 177 ± 2 kJ/mol, ΔE 234 ± 2 kJ/mol  (loss of water)
- CC(O)=C=O.CS: Ea = 241 ± 2 kJ/mol, ΔE 137 ± 2 kJ/mol  (loss of methanethiol)
- CSC(=O)C(C)O: Ea = 259 ± 2 kJ/mol, ΔE -60 ± 2 kJ/mol
- C[C@]1(O)S[C@@]1(C)O: Ea = 298 ± 9 kJ/mol, ΔE -14 ± 2 kJ/mol

* * *

From C=C(C)[C@@]1(C)SC[C@@H]2C[C@@]21Cl
- CC(C)=C(C)[C@@]1(Cl)C[C@H]1C=S: Ea = 191 ± 3 kJ/mol, ΔE 65 ± 3 kJ/mol
- C=C(C)C(=C)[C@@]1(Cl)C[C@H]1CS: Ea = 284 ± 9 kJ/mol, ΔE 73 ± 3 kJ/mol
- C=C(C)[C@@]1(C)SC=C[C@@]1(C)Cl: Ea = 343 ± 3 kJ/mol, ΔE -24 ± 3 kJ/mol

* * *

From C=C=CCON.S[C@@]12C[C@@H]1NS2
- C/C(=C\CON)N1S[C@]2(S)C[C@H]12: Ea = 294 ± 4 kJ/mol, ΔE -160 ± 4 kJ/mol  (addition)

* * *

From C=[B-]1C[O+]=C1C.CC(Br)C(N)N
- C=[B-]1CO[C@@]1(C)[NH2+][C@H](N)[C@@H](C)Br: Ea = 6 ± 4 kJ/mol, ΔE -24 ± 4 kJ/mol  (addition)
- C=C1OC[B-]1(C)[NH2+]C(N)C(C)Br: Ea = 260 ± 4 kJ/mol, ΔE -196 ± 4 kJ/mol  (addition)

* * *

From C=COC(N)=S.NCC1NC1=O
- C[C@@H](OC(N)=S)OC1=N[C@H]1CN: Ea = 150 ± 4 kJ/mol, ΔE -54 ± 4 kJ/mol  (addition)
- NCC1N=C1OCCOC(N)=S: Ea = 232 ± 4 kJ/mol, ΔE -22 ± 4 kJ/mol  (addition)

* * *

From C=C(SC=S)C(=O)CC
- C=C1SC(S)O/C1=C\C: Ea = 186 ± 3 kJ/mol, ΔE 26 ± 3 kJ/mol
- CCC1=C2CSC(O1)S2: Ea = 191 ± 3 kJ/mol, ΔE 164 ± 3 kJ/mol
- CCC(=O)C(=S)CC=S: Ea = 196 ± 9 kJ/mol, ΔE 18 ± 3 kJ/mol  ([1,3] shift of a group)
- CC/C([O-])=C(\C)[S+]=C=S: Ea = 207 ± 3 kJ/mol, ΔE 154 ± 9 kJ/mol  ([1,4] hydrogen shift)
- CC/C([O-])=C1/CC2S[S+]12: Ea = 216 ± 9 kJ/mol, ΔE 124 ± 3 kJ/mol
- C=C=C(O)CC.S=C=S: Ea = 233 ± 9 kJ/mol, ΔE 80 ± 3 kJ/mol

If you live in a condo complex, the board is one of the most important organizations you’ll work with. And if the members don’t pull their weight and properly run your building, that lack of effort will be felt by all residents. That’s why it’s important to choose a building that has a decent one. Here’s what you can do if you don’t. Excessive fines.  Unjustified foreclosures. Poor building maintenance and management.

The ways a condo board can tamper with the livelihood of a building’s residents are both many and varied. It’s why it’s so critically important that you do your homework before you purchase a condominium. Because otherwise, you’re putting money towards an investment that could, in the worst-case scenario, leave you homeless or destitute.

A building that has a good HOA board attached to it now might not have one in the future. Leadership positions change as people sell their properties and grow tired of dealing with board politics. A good board can quickly shift over to a bad one - one that doesn’t follow the same standards as its predecessors.

This seems to be what happened in Houston’s Sugar Branch Condominium Complex, which is currently at the center of an ongoing lawsuit. According to the Houston Chronicle in August, the Sugar Branch Condominium Association is allegedly committing fraud, conspiring to drive homeowners into foreclosure through excessive and arbitrary fees that they may buy the units themselves at a bargain. It’s an extreme case, but one that drives home a somewhat unpleasant reality around HOAs in the state of Texas.

Simply put, there isn’t enough of an enforceable framework in place to protect homeowners, condo owners especially. The Texas Uniform Condominium Act does set far-reaching guidelines for what condo boards can and cannot do. Unfortunately, it has no state enforcement power.

In other words, unless the condo board is directly breaking the law in some way beyond TUCA, it falls on individual owners to hold their board accountable. If that sounds unreasonable to you, that’s because it is. Texas to date is one of the only states without a regulatory agency to hold HOA’s to a certain standard.
That means you have two options if your board isn’t doing its job.

Try to get onto the board yourself or vote out the board members who are causing problems.   Sue the board.

Neither option is particularly attractive. The good news is that if you’re frustrated with the actions of your condo board, then you probably aren’t alone. There are likely others in your building who feel the same.
Talk to them. Host meetings to discuss what you can do about the state of your building. Pool your resources and work together to get your board back up to standard.
Because at the end of the day, you’re all part of the same neighborhood. And neighbors should stick together.

Ryan B. Bormaster is the managing attorney at Bormaster Law